Derrick Broze Announces #ExposeBillGates Global Day of Action June 13TH, Saturday

By The Corbett Report

James Corbett joins Derrick Broze of The Conscious Resistance to discuss the Global Day of Action to #ExposeBillGates set for this Saturday, June 13th.

We discuss the reasons people need to act on the important information that is coming out about the Bill Gates-funded agenda to control the world’s population, and what we can all do to help spread the word.


Visit James Corbett at Subscribe to his channel on YouTube and Bitchute, and support him on Patreon.

Out of the Shadows – Why God’s Children Should Eschew the Mainstream Media – The 10 Virgins!

I will begin to post some videos & links & memes from different sources that you can taste. These sources are not necessarily all Christian, but nevertheless authoritative due to the sources’ experience or academic background or historical knowledge. The first (Christian) video is perhaps rather shocking as it exposes the Satanic influences in Hollywood, the CIA, & among American oligarchs who are into a very different religion than us, to say it mildly. Ha.

So watch this one called ‘Out of the Shadows.’  The ‘Out Of Shadows’ documentary lifts the mask on how the mainstream media & Hollywood manipulate & control the masses by spreading propaganda throughout their content. Their goal is to wake up the general public by shedding light on how we all have been lied to & propagandised by a hidden enemy with a sinister agenda.

Youtube deleted it of course as you can see, but here is the link to the makers website:

As God’s children we just can not & should not stay uninformed, naive, or gullible anymore… when the ‘mystery of iniquity’ that was already working in St. Paul’s days, is finally closing in on us. The Scripture even says, (Hosea 4:6 KJV). “My people are destroyed for lack of knowledge: because thou hast rejected knowledge, I will also reject thee.”

That does not just mean knowledge of Scripture or God Himself that will destroy us, but knowledge of our opponents. “We are not to be ignorant of his devices!” Remember? “And our struggle is not with flesh & blood, but with principalities.. the rulers of darkness .. in high places.” We NEED to “think critically” or discerningly about what is REALLY going on in the shadows. And especially we need to ESCHEW THE EVIL that comes from these people’s MEDIA.

Do you still have a TV and/or Cable TV going into your house? Is it still on almost all day long, or a good part of the day? Then you are being “brainwashed” willingly. You let the Enemy of your soul lie to you and deceive you. Do you remember the parable of the 10 virgins? Five were wise and brought extra oil apart from their lamps, but the five foolish ones only had the oil in their lamps. They missed the wedding and were locked out!

Even though ALL slumbered and fell asleep, the wise ones didn’t have to go back to the system to buy extra oil when their lamps had gone out. But if this was just before the Coming of the Lord and the Wedding of the Lamb with His Bride.. then that must have been in the last 42 months, 1260 days, 3 1/2 years of the ‘Great Tribulation’ just before His return! (SEE Revelation 12 & 13)

But if these foolish virgins went back – Remember Lot’s wife? – to BUY extra oil, they must have been ABLE to buy that oil. In other words… these foolish virgins… these nominal Christians who did stay kind of ‘conservative‘ & ‘apart from the world‘… had taken the 666 Mark of the Beast! Then… when they belatedly arrived at the Father’s House, clamoring to be let in, the gate was closed so they couldn’t enter into the Marriage. Still the Lord actually came to the door to politely tell them that He didn’t know them.

Well, it was bad enough that they had ALL fallen asleep, IOW, so were they all a little bit bamboozled and deceived by the Enemy’s propaganda perhaps? Not totally awake to what was really going on, not truly discerning the ‘Signs of the Times’ Jesus had given us soo long ago (SEE Matthew 24:1-14), and so had not been able to come to the right conclusions of the specific timing of the Master’s return. But when it became suddenly overly obvious to all of them that Midnight had arrived – the darkest time in human history – they all did wake up and began trimming their lamps.

I guess when you see the entire system, the Matrix, begin falling apart around your ears, you begin to realise that Midnight has indeed arrived and your chariot will soon change back into a pumpkin again. The wise virgins who had extra oil were ready, even though they had barely woken up from their slumber too, because the Master had “delayed His coming.”

I knew quite a few people who have that mindset. They used to believe that we had entered the Last Days, but they were impatient and wanted to see and get into the real action right away, but when it appeared that the Lord was delaying His Coming, they all kind of fell away because it seemed that they had much more time left to do what they really wanted to do, which was to enjoy the World and its dainties, and thus they slumbered and slept.

But then when the asteroids begin to fall into the oceans, or a comet onto the sources of water… poisoning all the rivers, and one third of the trees and green grass all begin to burn up, and all life in the seas begins to die off in spite of Greenpeace protests, then they will begin to pay attention again.

BUT those cool ones who really went for the hip high-tech straight into the Smart City and joyously took that so convenient chip, will have made the wrong choice. They actually didn’t care to know Him personally, and will rue the day that they neglected so great a salvation which the Lord bought for us with the precious blood sacrifice of His death on that cruel cross.

Yet, even then, some small comfort; There will be some “blessed ones” who were allowed to survive Armageddon during the outpouring of the Wrath of God on this evil world which by that time spilled so much blood of so many of His sanctified Children, there might be a little comfort for some when they come out on the other side of this intense period, calling for bread from the Master who by that time is already in bed with his children. They will be allowed to live through the Wrath into the Millennium, the thousand year iron yet merciful rule of God and His Children over the surviving mostly 3rd World nations. The West will be gone!

But please don’t wait for nor count on that. Receive the Lord Jesus Christ today while you still can and NEVER take that 666 Mark of that evil Beast – about to be revealed – because it will damn your soul to everlasting doom. Count yourself warned. There will be billions who won’t heed this warning and lose their souls, don’t you be one of them. Enter into that straight little gate and embark on that narrow small yet straight path that goes to Everlasting Life, and you will be among he Blessed of their Father. And hopefully we will even hear his commendation, “Well done, thou good and faithful servants, Enter thou into the joy of thy Lord.”

The Parable of the Wise and Foolish Virgins:

Matthew 25.1-13

“Then the kingdom of heaven shall be likened to ten virgins who took their lamps and went out to meet the bridegroom.

2 Now five of them were wise, and five were foolish.

3 Those who were foolish took their lamps and took no oil with them,

4 but the wise took oil in their vessels (jars, flasks) with (in addition to) their lamps.

5 But while the bridegroom was delayed, they all slumbered and slept.

6 “And at midnight a cry was heard: ‘Behold, the bridegroom is coming; go out to meet him!’

7 Then all those virgins arose and trimmed their lamps.

8 And the foolish said to the wise, ‘Give us some of your oil, for our lamps are going out.’

9 But the wise answered, saying, ‘No, lest there should not be enough for us and you; but go rather to those who sell, and buy for yourselves.’

10 And while they went to buy, the bridegroom came, and those who were ready went in with him to the wedding; and the door was shut.

11 “Afterward the other virgins came also, saying, ‘Lord, Lord, open to us!’

12 But he answered and said, ‘Assuredly, I say to you, I do not know you.’

13 “Watch therefore, for you know neither the day nor the hour in which the Son of Man is coming.

Father Aidan Nichols Signs Open Letter Charging Pope Francis With Heresy

The Dominican is one of 19 academics and clergy calling on the world’s bishops to admonish the Pope and publicly reject heresy or face losing the papacy.

The well-known and respected Dominican theologian Father Aidan Nichols has put his name to an historic open letter to bishops claiming Pope Francis is guilty of heresy and calling on them to formally correct him.

The letter, released on April 30, the feast day in the traditional calendar of St. Catherine of Siena — the 14th century saint famous for her criticism of Pope Gregory XI — states that Francis has on occasions “knowingly and persistently” denied what he knows is divinely revealed Church teaching.

Such words and actions, the signatories continue, “amount to a comprehensive rejection of Catholic teaching on marriage and sexual activity, on the moral law, and on grace and the forgiveness of sins.”

They add that they have taken this measure “as a last resort to respond to the accumulating harm caused by Pope Francis’s words and actions over several years, which have given rise to one of the worst crises in the history of the Catholic Church.”

The signatories call on bishops to investigate the claims they put forth, and then correct Pope Francis by calling on him “to reject these heresies.”

If he should “persistently refuse,” they call on the bishops to declare that Francis has “freely deprived himself of the papacy.”

“A heretical papacy may not be tolerated or dissimulated to avoid a worse evil,” the authors write. “It strikes at the basic good of the Church and must be corrected.”

They also link his purported rejection of some Church teachings with his favour shown to bishops and cardinals found guilty of abuse or covering up for abuse and corruption, such as Cardinals Theodore McCarrick, Godfried Danneels, Donald Wuerl and Oscar Rodriguez Maradiaga.

They explain that the open letter marks the “third stage” of a process that began in the summer of 2016 when a group of Catholic clergy and scholars wrote a private letter to cardinals and Eastern patriarchs pointing out heresies that they said were in the Pope’s post-synodal apostolic exhortation on the family, Amoris Laetitia. Continue reading “Father Aidan Nichols Signs Open Letter Charging Pope Francis With Heresy”

谁是国际特赦组织的幕后黑手?Who is behind – Qui est derrière – Wer ist hinter – Amnesty International ?

11859意见10月13,2017谎言&操纵Christelle Nil

“大赦国际主要由其公共捐款和捐赠提供资金。 各国政府没有要求或接受任何资金来调查和打击侵犯人权行为。 大赦国际独立于任何政府、政治意识形态、经济利益或宗教。 »

据大赦国际称,它是世界上最有影响力的人权组织之一。 与此同时,该组织2015年的官方财务报告指出了捐助者,如乔治*索罗斯(George Soros)的开放社会基金会或福特基金会的结构。


有趣的是,当媒体开始越来越多地谈论国际特赦组织的参与时,该组织的官方收入报告和前几年的报告开始从互联网上消失。 现在,很难找到确认AI曾经为NED的利益而工作,NED是一个积极支持阿拉伯青年运动的组织,后来在中东和北非国家发生的一系列”色彩革命”中积极参与。 Continue reading “谁是国际特赦组织的幕后黑手?Who is behind – Qui est derrière – Wer ist hinter – Amnesty International ?”


God made us to be sexy, emotional, loving and kind, and people who are ruled by their emotions–desire, sex, affection, sympathy and love–are more normal and righteous than those who pretend they don’t need it, and look down on others who do.
If you’re not emotional, affectionate and loving, then you’re not like the Lord wants you to be, you’re not natural, you’re that way contrary to the natural laws of God!

But some people are afraid of sex, and others are sick of it. The first are plagued with inhibitions and feelings of guilt, while the others are satiated with disgust and contempt! The Devil has deceived them both–both the so-called saint and the profligate are in the same fix! Both need to learn from God’s Word that sex is good, and not evil!

True, there are differences in personalities, but those whose intellect rules them and who have so much self-control are inclined and tempted to be victims of pride and self-righteousness! Love, emotion and sex are humbling. But it’s quite possible to be both intelligent and sexy! God’s way is to be sexy! So being sexy is good because it’s being emotional and honest.

David 272

Egypt Massacre! Piers & Tucker. Blessed are the Peacemakers! For THEY shall be called the Children of God!

真理を探し求めて! (In Search of Truth! – Japanese)











  ・「人生とは何なのだろうか? 私は何のために生きているのか? 私の人生には何か目的や計画があるのだろうか? もしそうなら、それは何なのだろうか?」



ジャングルの奥地に住む原始的な民族から、最も近代的な高度社 会の一員に至るまで、すべての人は、人生が進化論的に、偶然に発生したという説明ですませられるようなものでないことを、本能的に感じとっています。確か に現代においては、自分がどこから来たのかや人生の本質を知ろうとして、近代科学のめまぐるしく変わる理論や、しばしば互いに矛盾さえしている理論から答 えを得ようとしている人が増えてきていますが、何千年にも渡って、人は、おもに宗教を心の慰めとしてきました。宗教を通して、人は、目には見えないけれど も、きっと存在するに違いないと感じる超自然的な力を認め、崇拝してきたのです。 Continue reading “真理を探し求めて! (In Search of Truth! – Japanese)”

Enter The Machine of DNA in Real Time & Be Still and Know that God is! VDO

by Lu Paradise • March 20, 2011 •  74 views

The Ipad 2 Is smart but will any invention of man ever match God’s tiny wonderful Nano Machines in the cell?” says Chris Parker. This is truly amazing proof that our bodies are basically very intricately designed very high-tech, microscopically small, nano machinery! And anyone who cannot see that, is …well …uh.. needs glasses!  🙂 But I’m not too sure if glasses would do the job, when one has no eyes to see!

If I would state that Windows 7 or even XP created itself, or came together by chance, you would call me an idiot. But here we are supposed to believe that this millions times more complicated software, plus its 3D hardware replication modules, that we are just now beginning to create, just came together by chance and by so-called “natural selection” and billions of years of time? Sorry, I do believe in miracles, but that one is too great a miracle to believe for me. Continue reading “Enter The Machine of DNA in Real Time & Be Still and Know that God is! VDO”

Are We Mere ‘Dogs’ in a Cosmic Slum Called ‘Earth’?

by Lu Paradise • December 8, 2014 • 0 Comments  •  118 views
Why does Quackademia purposely ignore & ‘mythify’ the historical Global Flood? For two main reasons!  The 1st reason is that it would upset their carefully implanted Darwinian paradigm and undermine it, which to date is by far the vastest, most expansive, & most successful propaganda campaign in history still being waged at present by the PTB. (powers that be)

But the 2nd most astute underlying main reason is, that it could perhaps cause a resurgence of Christianity which could possibly blow the Luciferians out of the water and out of power perhaps, iF the contrary wasn’t already predicted and prophesied by the prophets! Continue reading “Are We Mere ‘Dogs’ in a Cosmic Slum Called ‘Earth’?”

Write out the material further down again, unchanged.

Easiest reactions found, calculated (electronic energies, gas phase; reactants and products apart; closed-shell steps only; from a machine-learned potential)

Start: C=C(N)[C@H]1CC[SiH2][C@H]1Cl

| product | barrier (eV) | reaction energy (eV) |
|---|---|---|
| CC(=N)[C@H]1CC[SiH2][C@H]1Cl | 2.72 ± 0.03 | -0.18 ± 0.03 |
| C=C([NH3+])[C-]1CC[SiH2]C1Cl | 3.03 ± 0.03 | 2.42 ± 0.03 |
| C=C(N)C1C=[SiH]CC1.Cl | 3.18 ± 0.09 | 1.68 ± 0.03 |
| [CH-]=C([NH3+])[C@H]1CC[SiH2][C@H]1Cl | 3.34 ± 0.03 | 3.12 ± 0.03 |

Start: CO[Si](C)(C)CC(C)P

| product | barrier (eV) | reaction energy (eV) |
|---|---|---|
| C/C=C/[Si](C)(C)OC.P | 2.91 ± 0.03 | 0.95 ± 0.03 |
| CO[Si](C)(C)PC(C)C | 3.71 ± 0.03 | -0.28 ± 0.03 |
| CC=P.CO[Si](C)(C)C | 3.77 ± 0.09 | 0.83 ± 0.03 |
| C.CO[Si](C)(C)CC=P | 3.85 ± 0.09 | 0.72 ± 0.03 |
| C.C=C(C)P.C[Si](C)=O | 3.87 ± 0.03 | 1.96 ± 0.03 |
| C.CO/[Si](C)=C\C(C)P | 4.04 ± 0.03 | 2.25 ± 0.03 |
| C.CC1C[Si](C)(C)OP1 | 4.33 ± 0.03 | -0.99 ± 0.03 |
| CC(P)CO[Si](C)(C)C | 4.77 ± 0.10 | -0.26 ± 0.03 |
| CCPC[Si](C)(C)OC | 4.89 ± 0.09 | -0.26 ± 0.03 |

Start: N=C/C(F)=C1\CS1

| product | barrier (eV) | reaction energy (eV) |
|---|---|---|
| CC(=S)C(F)=C=N | 2.12 ± 0.02 | 0.06 ± 0.02 |

Start: C[C@@](F)(C=O)[C@@](C)(F)N=C=S

| product | barrier (eV) | reaction energy (eV) |
|---|---|---|
| C/C(F)=N/C(=S)O/C=C(\C)F | 2.21 ± 0.03 | 0.77 ± 0.03 |
| C/C(F)=C/OC(=S)/N=C(\C)F | 2.33 ± 0.03 | 0.73 ± 0.03 |
| C/C(F)=N\C=S.C=C(F)C=O | 3.07 ± 0.03 | 1.62 ± 0.03 |

Start: CCC1(F)C=C(N)P1

| product | barrier (eV) | reaction energy (eV) |
|---|---|---|
| CC/C(F)=C\C(N)=P | 1.12 ± 0.02 | 0.01 ± 0.02 |
| CC[C@]1(F)P[C@H]1[C]N | 2.18 ± 0.02 | 1.63 ± 0.02 |
| CCC1(F)CC(N)=P1 | 2.86 ± 0.02 | -0.31 ± 0.02 |
| C=C.NC1C=C(F)P1 | 3.26 ± 0.02 | 1.63 ± 0.02 |
| CC[C@]1(F)[C@H]2C(=N)[PH2]21 | 3.64 ± 0.02 | 1.91 ± 0.02 |
| CCC(F)(P)C=C=N | 3.79 ± 0.03 | 0.62 ± 0.02 |

Start: SC1=CNO1

| product | barrier (eV) | reaction energy (eV) |
|---|---|---|
| N=CC(=O)S | 0.70 ± 0.02 | -2.94 ± 0.02 |
| [O-]/[NH+]=C\C=S | 2.03 ± 0.02 | -0.85 ± 0.02 |
| [SH+]=C1C[N-]O1 | 2.03 ± 0.02 | 1.17 ± 0.02 |
| ONC=C=S | 2.25 ± 0.02 | -0.22 ± 0.02 |

Start: C=CP[C@H](F)[C@@H](C)CCC

| product | barrier (eV) | reaction energy (eV) |
|---|---|---|
| C=C/P=C\C(C)CCC.F | 2.40 ± 0.03 | 0.35 ± 0.03 |
| C/C=P/[C@H](F)[C@@H](C)CCC | 2.62 ± 0.03 | -0.07 ± 0.03 |

Start: CC[C@H]1OC[C@]1(F)S

| product | barrier (eV) | reaction energy (eV) |
|---|---|---|
| CCC1OCC1=S.F | 2.01 ± 0.02 | 0.43 ± 0.02 |
| CCCOCC(F)=S | 3.00 ± 0.02 | -0.17 ± 0.02 |
| CCC(OC)C(F)=S | 3.09 ± 0.02 | -0.24 ± 0.02 |

Start: S=c1ocn[nH]oo1

| product | barrier (eV) | reaction energy (eV) |
|---|---|---|
| O=[NH+]/N=C\OC([O-])=S | 0.03 ± 0.02 | -1.21 ± 0.09 |
| N=NC1OOC(=S)O1 | 1.58 ± 0.09 | -1.30 ± 0.02 |

Start: C[C@]1(O)CC[C@H](F)O1

| product | barrier (eV) | reaction energy (eV) |
|---|---|---|
| CC(=O)CCC(O)F | 1.91 ± 0.02 | 0.12 ± 0.02 |
| C=C(O)CCC(O)F | 2.80 ± 0.02 | 0.76 ± 0.02 |
| C=C1CCC(F)O1.O | 2.94 ± 0.02 | 0.91 ± 0.02 |
| CC1=CCC(F)O1.O | 3.00 ± 0.02 | 0.84 ± 0.02 |
| C/C(O)=C/CC(O)F | 3.40 ± 0.02 | 0.55 ± 0.03 |
| CCC(F)OC(C)=O | 3.69 ± 0.02 | -0.15 ± 0.02 |
| C.O=C1CCC(F)O1 | 3.78 ± 0.03 | 0.10 ± 0.02 |
| CC(O)(O)C/C=C/F | 3.91 ± 0.02 | 0.81 ± 0.02 |

Start: CCC(Br)C=N

| product | barrier (eV) | reaction energy (eV) |
|---|---|---|
| Br.C/C=C\C=N | 2.47 ± 0.02 | 0.80 ± 0.02 |
| C=C.N/C=C\Br | 2.85 ± 0.02 | 1.21 ± 0.02 |
| CC(Br)CC=N | 3.05 ± 0.02 | -0.04 ± 0.02 |
| Br.CCC=C=N | 3.13 ± 0.09 | 1.16 ± 0.02 |

Easiest reactions found, calculated (electronic energies, gas phase; reactants and products apart; closed-shell steps only; from a machine-learned potential)

Start: C=C(N)[C@H]1CC[SiH2][C@H]1Cl

| product | barrier (eV) | reaction energy (eV) |
|---|---|---|
| CC(=N)[C@H]1CC[SiH2][C@H]1Cl | 2.72 ± 0.03 | -0.18 ± 0.03 |
| C=C([NH3+])[C-]1CC[SiH2]C1Cl | 3.03 ± 0.03 | 2.42 ± 0.03 |
| C=C(N)C1C=[SiH]CC1.Cl | 3.18 ± 0.09 | 1.68 ± 0.03 |
| [CH-]=C([NH3+])[C@H]1CC[SiH2][C@H]1Cl | 3.34 ± 0.03 | 3.12 ± 0.03 |

Start: CO[Si](C)(C)CC(C)P

| product | barrier (eV) | reaction energy (eV) |
|---|---|---|
| C/C=C/[Si](C)(C)OC.P | 2.91 ± 0.03 | 0.95 ± 0.03 |
| CO[Si](C)(C)PC(C)C | 3.71 ± 0.03 | -0.28 ± 0.03 |
| CC=P.CO[Si](C)(C)C | 3.77 ± 0.09 | 0.83 ± 0.03 |
| C.CO[Si](C)(C)CC=P | 3.85 ± 0.09 | 0.72 ± 0.03 |
| C.C=C(C)P.C[Si](C)=O | 3.87 ± 0.03 | 1.96 ± 0.03 |
| C.CO/[Si](C)=C\C(C)P | 4.04 ± 0.03 | 2.25 ± 0.03 |
| C.CC1C[Si](C)(C)OP1 | 4.33 ± 0.03 | -0.99 ± 0.03 |
| CC(P)CO[Si](C)(C)C | 4.77 ± 0.10 | -0.26 ± 0.03 |
| CCPC[Si](C)(C)OC | 4.89 ± 0.09 | -0.26 ± 0.03 |

Start: N=C/C(F)=C1\CS1

| product | barrier (eV) | reaction energy (eV) |
|---|---|---|
| CC(=S)C(F)=C=N | 2.12 ± 0.02 | 0.06 ± 0.02 |

Start: C[C@@](F)(C=O)[C@@](C)(F)N=C=S

| product | barrier (eV) | reaction energy (eV) |
|---|---|---|
| C/C(F)=N/C(=S)O/C=C(\C)F | 2.21 ± 0.03 | 0.77 ± 0.03 |
| C/C(F)=C/OC(=S)/N=C(\C)F | 2.33 ± 0.03 | 0.73 ± 0.03 |
| C/C(F)=N\C=S.C=C(F)C=O | 3.07 ± 0.03 | 1.62 ± 0.03 |

Start: CCC1(F)C=C(N)P1

| product | barrier (eV) | reaction energy (eV) |
|---|---|---|
| CC/C(F)=C\C(N)=P | 1.12 ± 0.02 | 0.01 ± 0.02 |
| CC[C@]1(F)P[C@H]1[C]N | 2.18 ± 0.02 | 1.63 ± 0.02 |
| CCC1(F)CC(N)=P1 | 2.86 ± 0.02 | -0.31 ± 0.02 |
| C=C.NC1C=C(F)P1 | 3.26 ± 0.02 | 1.63 ± 0.02 |
| CC[C@]1(F)[C@H]2C(=N)[PH2]21 | 3.64 ± 0.02 | 1.91 ± 0.02 |
| CCC(F)(P)C=C=N | 3.79 ± 0.03 | 0.62 ± 0.02 |

Start: SC1=CNO1

| product | barrier (eV) | reaction energy (eV) |
|---|---|---|
| N=CC(=O)S | 0.70 ± 0.02 | -2.94 ± 0.02 |
| [O-]/[NH+]=C\C=S | 2.03 ± 0.02 | -0.85 ± 0.02 |
| [SH+]=C1C[N-]O1 | 2.03 ± 0.02 | 1.17 ± 0.02 |
| ONC=C=S | 2.25 ± 0.02 | -0.22 ± 0.02 |

Start: C=CP[C@H](F)[C@@H](C)CCC

| product | barrier (eV) | reaction energy (eV) |
|---|---|---|
| C=C/P=C\C(C)CCC.F | 2.40 ± 0.03 | 0.35 ± 0.03 |
| C/C=P/[C@H](F)[C@@H](C)CCC | 2.62 ± 0.03 | -0.07 ± 0.03 |

Start: CC[C@H]1OC[C@]1(F)S

| product | barrier (eV) | reaction energy (eV) |
|---|---|---|
| CCC1OCC1=S.F | 2.01 ± 0.02 | 0.43 ± 0.02 |
| CCCOCC(F)=S | 3.00 ± 0.02 | -0.17 ± 0.02 |
| CCC(OC)C(F)=S | 3.09 ± 0.02 | -0.24 ± 0.02 |

Start: S=c1ocn[nH]oo1

| product | barrier (eV) | reaction energy (eV) |
|---|---|---|
| O=[NH+]/N=C\OC([O-])=S | 0.03 ± 0.02 | -1.21 ± 0.09 |
| N=NC1OOC(=S)O1 | 1.58 ± 0.09 | -1.30 ± 0.02 |

Start: C[C@]1(O)CC[C@H](F)O1

| product | barrier (eV) | reaction energy (eV) |
|---|---|---|
| CC(=O)CCC(O)F | 1.91 ± 0.02 | 0.12 ± 0.02 |
| C=C(O)CCC(O)F | 2.80 ± 0.02 | 0.76 ± 0.02 |
| C=C1CCC(F)O1.O | 2.94 ± 0.02 | 0.91 ± 0.02 |
| CC1=CCC(F)O1.O | 3.00 ± 0.02 | 0.84 ± 0.02 |
| C/C(O)=C/CC(O)F | 3.40 ± 0.02 | 0.55 ± 0.03 |
| CCC(F)OC(C)=O | 3.69 ± 0.02 | -0.15 ± 0.02 |
| C.O=C1CCC(F)O1 | 3.78 ± 0.03 | 0.10 ± 0.02 |
| CC(O)(O)C/C=C/F | 3.91 ± 0.02 | 0.81 ± 0.02 |

Start: CCC(Br)C=N

| product | barrier (eV) | reaction energy (eV) |
|---|---|---|
| Br.C/C=C\C=N | 2.47 ± 0.02 | 0.80 ± 0.02 |
| C=C.N/C=C\Br | 2.85 ± 0.02 | 1.21 ± 0.02 |
| CC(Br)CC=N | 3.05 ± 0.02 | -0.04 ± 0.02 |
| Br.CCC=C=N | 3.13 ± 0.09 | 1.16 ± 0.02 |